Prayer, Creativity & Faith

faith & doubt

Finding the time: An upside-down Christmas, part 3

-- calculated results --
=====
Reactions found by calculation (gas phase, electronic energies; relative to the pair in contact; products in contact)

N#CC[CH:1]=C=O.[O+]#C[CH3:2]>>N#CC[CH2:1]C#[O+].O=C=[CH2:2]
broken C2–H3; formed C1–H3
reaction energy 65 ± 3 kJ/mol, activation energy 106 ± 3 kJ/mol

O=C=[CH:1]C[C:2]#[N:3].[CH3:4][C:5]#[O+:6]>>[O+]#C[C@H:1]1C[C@H:2]1/[N:3]=[C:5]1\[CH2:4][O:6]1
broken C4–H7; formed C1–C2, C2–H7, N3–C5, C4–O6
reaction energy 145 ± 3 kJ/mol, activation energy 303 ± 3 kJ/mol

C[C:5]#[O+:6].O=[C:2]=[CH:1]C[C:3]#[N:4]>>C[C:5]1=[N:4][C@@:3]2([C:2]#[O+])C[C@H:1]2[O:6]1
broken C1–C2; formed C1–C3, C1–O6, C2–C3, N4–C5
reaction energy 29 ± 3 kJ/mol, activation energy 354 ± 9 kJ/mol

C[C:2]#[O+:3].N#CC[CH:1]=C=O>>C/[CH:2]=[O+:3]/[C:1](=C=O)CC#N
broken C1–H4; formed C1–O3, H4–C2
reaction energy 125 ± 3 kJ/mol, activation energy 398 ± 9 kJ/mol

* * *

O=C=[CH:1]CCl.[NH4+:2]>>[NH3:2].[O+]#C[CH2:1]CCl
broken N2–H3; formed C1–H3
reaction energy 44 ± 2 kJ/mol, activation energy 47 ± 2 kJ/mol

ClCC=[C:1]=[O:2].[NH4+:3]>>ClC/C=[C:1](/[OH:2])[NH3+:3]
broken N3–H4; formed C1–N3, O2–H4
reaction energy -15 ± 2 kJ/mol, activation energy 200 ± 2 kJ/mol

ClCC=[C:1]=[O:2].[NH4+:3]>>ClC/C=[C:1](\[OH:2])[NH3+:3]
broken N3–H4; formed C1–N3, O2–H4
reaction energy -6 ± 2 kJ/mol, activation energy 204 ± 2 kJ/mol

* * *

CN(C)C[CH:1]=C=O.[NH4+:2]>>CN(C)C[CH2:1]C#[O+].[NH3:2]
broken N2–H3; formed C1–H3
reaction energy -4 ± 2 kJ/mol, activation energy 14 ± 2 kJ/mol

CN(CC=[C:1]=[O:2])[CH3:3].[NH4+:4]>>C[N+](C/C=[CH:1]/[OH:2])=[CH2:3].[NH3:4]
broken C3–H5, N4–H6; formed C1–H5, O2–H6
reaction energy -81 ± 2 kJ/mol, activation energy 54 ± 3 kJ/mol
=====
(end of the data)

December 5, 2014

You add another item to the grocery list. Hop online to order a couple more gifts on Amazon. Hear your phone ding with a low balance alert. Lovely. Remember that you need to order another stocking because there will be someone new at Christmas this year… where did you get the other ones? Search online...

An Upside-Down Christmas, part 2: Grief

November 28, 2014

I used to design and write my church’s weekly bulletin, and I was aware that, for some, certain holidays brought with them sadness. But I believed that surely time healed all wounds. Sure, it was sad when someone died, but I thought it was morbid to dwell on it. I naively assumed people could let...

An Upside-Down Christmas (part 1)

November 21, 2014

Since I lost Mom three and a half years ago, Christmas has been decidedly less fun. The best part of Christmas was finding really fun, quirky gifts that only my mom would like—and lots of them. She did the same for me. But now, she’s not on my gift list. My kids are past the...

And now... finally... the official cover of my book!

November 17, 2014

So…whaddaya think? I’ll tell you why I like it. It’s hand-painted and hand-lettered (by one of Tyndale’s fabulous designers), so that brings in the art aspect. This optical illusion—the faces and/or chalice—is one that’s featured in the book. (But you’ll have to wait until then to read the whole story behind it.) The image depicts...

Blessed silence

November 7, 2014

Let us be silent, that we may hear the whispers of God. ~Ralph Waldo Emerson

touching the unseen

September 11, 2014

you seem so far away from me today. just out of reach. or maybe i’m the one who’s out of reach. out of touch. what it is in me that makes you so hard to see? i need new eyes, spiritual eyeballs that look past the bills that need paying and the car that needs...

My prayer

September 1, 2014

Lord, today, like so many days, I feel so far from You. Yet I know You’re there. I hate how little I pray anymore. At the same time, it feels as though You’ve taken up residence inside me. And you’re not budging. You’ve claimed me. I am Yours. This is the beauty of grace. It...

One more dab of paint (guest post at

August 28, 2014

One more dab of paint, one more piece of the puzzle, one more way to connect with God… So excited to announce that I’m guest posting today on my all-time favorite blog. Come visit? And set aside some time to come back and then read everything Addie Zierman ever wrote? I remember the moment that...

Wrestling with God

June 29, 2014

Then the man said, “Your name will no longer be Jacob, but Israel, because you have struggled with God and with humans and have overcome.” Jacob said, “Please tell me your name.” But he replied, “Why do you ask my name?” Then he blessed him there. So Jacob called the place Peniel, saying, “It is because I saw God face...

Your stage is waiting

June 25, 2014

I have a soft spot for The Voice and American Idol. As I watch, I think about what courage it took for each of those people to walk into the initial audition room. To believe enough in their abilities and potential that they would perform in front of celebrities. To be able to stand there...
